AP Biology Test Study Guide

Science as a Process

·  Understand how to design a scientific experiment (variables, controls, hypotheses, etc.)

·  How scientists share data, and use one another’s data


·  Evidence for evolution: fossil record, biogeography, comparative embryology, comparative anatomy, DNA

·  Darwin’s Theory

·  Natural Selection: Disruptive, Stabilizing, Directional;

·  Genetic Variation and its role in evolution.

·  Genetic Equilibrium and the Hardy-Weinberg formula (p2 + 2pq + q2 = 1)

·  Phylogenetic Trees, common ancestry

·  Causes of Mircoevolution and sources of genetic variation, genetic drift (founders effect, bottleneck), natural selection, gene flow, mutation, sexual selection (inter/intra), outpreeding, diploidy, heterozygote advantage,

·  Patterns of evolution: coevolution, convergent, divergent, parallel

·  Reproductive isolation: prezygotic vs. postzygotic barriers (habitat, mechanical, behavioral, etc.)

·  Speciation: Allopatric vs Sympatric

·  The origin of life on Earth


·  Population Density/Distribution: Types of dispersion, survivorship curves

·  Carrying capacity, limiting factors (density dependent vs. independent)

·  Population growth formula and patterns

·  Ecological niche, resource partitioning, character displacement, realized vs fundamental niche

·  Competitive Exclusion Principle

·  Energy flow: food chains vs. webs, producers, consumers, decomposers, scavengers, ecological pyramids, 10% law

·  Symbiosis: Commensalism, mutualism, parasitism

·  Mimicry: Batesian vs. Mullerian

·  Ecological Succession (Review in Text Book)

·  Ecosystems

·  Biogeochemical Cycles Water, Carbon, Nitrogen, Phosphorus,


·  Types of macromolecules, their structures, and functions: lipids, carbohydrates, nucleic acids, proteins

·  Water and its unique properties

·  Types of bonds

·  Enzyme structure and function; different types of enzymes, factors that affect enzyme function

·  Metabolism: catabolic vs. anabolic

·  Atomic structure

·  Exergonic vs. endergonic reactions

·  ATP structure and function

·  Functional groups; where they are found, what properties do they have


·  Cellular theory

·  Prokaryotes vs. Eukaryotes

·  Cell membrane structure: phospholipid bilayer, active transport vs. passive transport, channel proteins, ion channels, porins, aquaporins, carrier proteins, transport proteins, recognition proteins, adhesion proteins, receptor proteins, cholesterol, endocytosis, phagocytosis, pinocytosis, exocytosis

·  Diffusion vs. Osmosis, water potential

·  Organelles (know the structure and function of the following): cytosol, nucleus, ribosomes, ER, golgi apparatus, lysosomes, vacuoles, mitochondria, choloroplast, peroxisomes, cytoskeleton, flagella/cilia, centrioles, cell wals

·  Cellular communication: gap junctions, plasmodesmata

·  Cellular Division - Mitosis vs. Meiosis, Regulation of the cell cycle, cancer


·  Photosynthesis

o  Key molecules (structure and function) - ADP, ATP, NADP+, NADPH, all vital pigments, balanced equation, where it takes place

o  Cyclical vs. Non-Cyclical

o  Light-Dependent Reactions: Photpsystems II vs. I, electron transport, electron acceptors, ETC, Enzymes involved, role of sunlight, What goes in, what comes out?

o  Light-Independent Reactions (Calvin Cycle): Know all steps, molecules that go in and come out, intermediate molecules, molecules involved

o  C3 vs C4 photosynthesis; CAM plants, what types of plants use these processes

o  Photorespiration

·  Cellular Respiration

o  Redox reactions: oxidation vs. reduction, phosphorylation

o  Glycolysis - what goes in/comes out, where does it occur, what are the steps involved

o  Krebs Cycle/Citric Acid Cycle - where does it take place, what goes in/comes out, key molecules (pyruvate, acetyl CoA, Oxaloacetate, NADH, FADH2, ATP

o  Aerobic vs. Anaerobic environments: fermentations (alcoholic, lactic acid),


·  Mendels laws (law of segregation, law of independent assortment)

·  Incomplete dominance, codominance, multiple alleles, epistasis, pleiotropy, polygenic traits, genes influenced by the environment

·  Probability calculations, Punnett Squares (monohybrid, dihybrid),

·  Gene linkage/sex linkage, linkage maps (know how to determine where genes are on a chromosome), crossing over, crossing over frequencies, X inactivation and Barr Bodies, Non-disjunction, chromosomal mutations (deletion, duplication, inversion, translocation,

·  Review of human genetic defects: Down syndrome, Turners, Kleinfelters Syndrome

·  Pedigrees: be able to read them


·  DNA vs. RNA structure - Phosphate, sugar, bases, base pairing rules, types of bonds between molecules, Purines vs. Pyrimidines, differences between DNA and RNA, Types of RNA (t,m,r)

·  DNA organization: Chromatin, Histones, etc.

·  Genetics of Bacteria and Viruses

·  DNA Replication

o  5’ vs. 3’, directionality, anti-parallel, conservative vs. semi-conservative vs. dispersive, Okazaki fragments

o  Enzymes involved in DNA Replication: helicase, DNA polymerase (particularly directionality), replication forks, primase, primers, DNA Ligase, telomerase/telomers

·  Protein Synthesis

o  Transcription - Initiation, Elongations, Termination (differences in Pro and Eukaryotes), codons, RNA modification, splicing, Introns, Exons, Poly A tail, 5’ cap, snRNP’s, structure of tRNA, Aminoacyl-tRNA

o  Translation - Initiation, Elongation, Termination, start codon (AUG), ribosomal subunits and their functions, different sites of tRNA and what occurs there, release factor protein

·  Gene expression - Operons, repressors, operator, promoter, regulatory genes

·  DNA Technology: PCR, Gel Electrophoresis, Cloning, Recombinant DNA, Genetic engineering


·  Different Phyla of plants - Bryophytes, Pteridiophytes, Gymnosperms, Angiosperms

·  Adaptations for life on land,

·  Alternation of generation - dominant spoorphyte or gametophyte of different phylums, life cycles

·  Structure: Roots, stems, leaves/stomata, vascular tissues, dermal tissues, ground tissues, perenchyme, collenchyme, sclerenchyme, apical meristems, lateral meristems

·  Transport- process of water and sugar transport, capillary action, transpiration, bulk flow,

·  Response to stimuli - Phototropism: hormones involved, processes, cell elongation

·  Primary vs. Secondary growth, germination, seed structure

·  Monocots vs. Dicots


·  Familiarity of various animal phyla -

·  Tissue types - Epithelial, Connective, Nervous, Muscle

·  Thermoregulation - Ectotherms vs. Endotherms

·  Feedback loops - Negative vs. Positive

·  Reproduction - Fertilization, Embryonic development (cleavage, morula, blastula, gastrula, etc), Reproductive anatomy, Gametogenesis, Hormones

·  Body systems structure and function - Respiratory, Circulatory, Excretory, Digestive System, Nervous, Muscular System, Immune System (Refer to you text book), Endocrine System


·  Refer to Lab Study Guide to review all 12 labs we have covered this year

[Request]
Give each line further on that contains "above".

[Material]
Calculated reaction path (electronic energies, gas phase; machine-learned potential, ±2 kJ/mol)

C=C(COC)C(=O)F → C=C(C)C(=O)F.C=O (loss of formaldehyde)

15
reactant, positions in Å
C -1.7 -0.8 -0.2
C -0.7 0.1 -0.6
C -0.1 1.1 0.3
O 1.3 0.8 0.5
C 1.5 -0.3 1.4
C -0.2 -0.1 -2.0
O -0.4 -1.0 -2.8
F 0.4 1.0 -2.4
H -2.0 -0.7 0.8
H -2.1 -1.5 -0.9
H -0.6 1.1 1.2
H -0.1 2.1 -0.2
H 1.1 -1.2 1.0
H 1.0 -0.1 2.3
H 2.6 -0.4 1.5

15
transition state, 180 kJ/mol above the reactant
C -0.9 -0.9 0.1
C -0.7 0.3 -0.6
C -0.2 1.3 0.2
O 1.3 0.7 0.6
C 1.3 -0.4 1.4
C -0.3 0.2 -2.0
O -0.4 -0.8 -2.7
F 0.1 1.3 -2.5
H -1.6 -0.9 1.0
H -1.1 -1.8 -0.5
H -0.6 1.5 1.2
H 0.1 2.2 -0.3
H 0.1 -1.1 0.7
H 0.8 -0.3 2.3
H 2.0 -1.1 1.2

15
product, 9 kJ/mol relative to the reactant
C -1.0 -1.0 -0.2
C -0.5 0.1 -1.0
C -0.1 1.3 -0.5
O 0.3 0.5 2.8
C 1.4 0.1 2.7
C -0.3 -0.2 -2.4
O -0.6 -1.2 -3.0
F 0.1 0.9 -3.2
H -1.1 -0.7 0.9
H -2.0 -1.3 -0.5
H -0.2 1.5 0.6
H 0.3 2.1 -1.1
H -0.4 -1.9 -0.3
H 2.0 -0.3 3.5
H 2.0 0.2 1.7

Changing bonds at start, saddle and product (Å; atoms numbered as listed): C3–O4 1.41, 1.67, 3.41; C5–H13 1.09, 1.52, 4.04; C1–H13 3.01, 1.24, 1.09

[Reply]
transition state, 180 kJ/mol above the reactant